<<<
Computed reactions, easiest found (gas phase, electronic energies; products apart; closed-shell steps only; machine-learned potential)

{"reactant": "O[C@H](Br)[C@@H]1CCC[C@@H]1Cl", "reactions_kj_mol": [{"product": "Br.O=C[C@@H]1CCC[C@@H]1Cl", "barrier": 138, "reaction_energy": 62, "error": 3, "type": "loss of hydrogen bromide"}, {"product": "Br.O/C=C1\\CCCC1Cl", "barrier": 168, "reaction_energy": 82, "error": 3, "type": "loss of hydrogen bromide"}, {"product": "Cl.O[C@H](Br)[C@H]1C=CCC1", "barrier": 251, "reaction_energy": 77, "error": 3, "type": "loss of hydrogen chloride"}, {"product": "OC(Br)C1(Cl)CCCC1", "barrier": 301, "reaction_energy": -2, "error": 3}, {"product": "ClC1CCC/C1=C/Br.O", "barrier": 343, "reaction_energy": 68, "error": 3, "type": "loss of water"}, {"product": "ClC1CCCC1.O=CBr", "barrier": 402, "reaction_energy": 61, "error": 3}]}

{"reactant": "C[B-](C)(C#N)/[O+]=C1/[C@@H]2N=N[C@H]12", "reactions_kj_mol": [{"product": "[C-]#[N+]C1N=NC=C1OB(C)C", "barrier": 1, "reaction_energy": -246, "error": 4}, {"product": "C[B-](C)(C#N)OC1=CN=[N+]=C1", "barrier": 6, "reaction_energy": -223, "error": 10, "type": "ring opening"}]}

{"reactant": "NN1CC1([SiH3])C(F)=S", "reactions_kj_mol": [{"product": "N/N=C/C([SiH3])=C(/F)S", "barrier": 95, "reaction_energy": -81, "error": 9}, {"product": "FC(=S)C1=NC1.N[SiH3]", "barrier": 151, "reaction_energy": -25, "error": 2}, {"product": "N/N=C(\\C[SiH3])C(F)=S", "barrier": 183, "reaction_energy": -114, "error": 9}, {"product": "CC([SiH3])(N=N)C(F)=S", "barrier": 220, "reaction_energy": -59, "error": 9}]}

{"reactant": "CC/C(N)=C1\\CCCO1", "reactions_kj_mol": [{"product": "CCC(N)C1=[O+][CH-]CC1", "barrier": 357, "reaction_energy": 213, "error": 3, "type": "[1,4] hydrogen shift"}, {"product": "CCC(N)=C=CCCO", "barrier": 387, "reaction_energy": 106, "error": 3}, {"product": "C=C(OCC)/C(N)=C\\C", "barrier": 394, "reaction_energy": 69, "error": 9}]}
>>>

Give each line before this that contains "energies".

Computed reactions, easiest found (gas phase, electronic energies; products apart; closed-shell steps only; machine-learned potential)

This is a previously published blog.

Gen. George Patton and his dog, Willie, during World War II.
At the opening of a British Welcome Club for American soldiers in Knutsford, England, on April 25, 1944, Gen. George Patton’s comments are among many well-known and controversial episodes from his Army career. U.S. Army Chief of Staff George C. Marshall’s response to Patton’s comments are less well known, but they serve as an example of his leadership.

Gen. George Marshall talks with Gen. George Patton about armament, 1943.
When speaking at the opening of the club, Patton said that it was “the destiny of the United States and Britain to rule the world.” Marshall became aware of Patton’s comments from newspaper reports. A Washington Post editorial offered the following assessment of Patton: “Whatever his merits as a strategist or tactician he has revealed glaring defects as a leader of men.” The same editorial quoted Rep. Karl E. Mundt of South Dakota as saying that Patton “succeeded in slapping the face of every one of the United Nations except Great Britain.” The public reaction to Patton’s remarks led Secretary of War Henry L. Stimson to denounce Patton’s comments as personal opinion, not United States policy, and led the Army to defend its decision to promote Patton to the rank of general.

Gen. George Marshall and Gen. George Patton somewhere in France, 1944-45.
On April 29, 1944, Marshall received a message from Gen. Eisenhower about the incident. He wrote that Patton “is unable to use reasonably good sense in all those matters where senior commanders must appreciate the effect of their own actions upon public opinion and this arises doubts as to the wisdom of retaining him in high command.” Eisenhower, who sought Marshall’s opinions and recommendations about how to resolve the matter, noted “I am deferring final action until I hear further from you.”

Message from Gen. Eisenhower to Gen. Marshall regarding Gen. Patton having “broken out again.”
In his response Marshall stated he had “been considering the matter on a purely business basis.” Marshall noted,
“Its effect on you and the troops and on the confidence of the public in the War Department and in you is opposed to the unmistakable fact that Patton is the only available army commander for his present assignment who has had actual experience in Fighting Rommel and in extensive landing operations followed by a rapid campaign of exploitation.”
He continued, “Whether or not we can forego the latter advantage because of the unfavorable effects referred to I leave entirely to your decision.” In true Marshall form his message lays out both sides of the situation and leaves Eisenhower to decide the best course of action.
After he reached his decision, Eisenhower sent Patton a letter that described the adverse reaction to Patton’s comments and Eisenhower’s growing frustration with Patton’s inability to exercise self-control. Although Eisenhower decided not to relieve Patton, the concluding sentence of his letter warned,
“I want to tell you officially and definitely that if you are again guilty of any indiscretion is speech or action that leads to embarrassment for the War Department, any other part of government, or for this Headquarters, I will relieve you instantly from command.”
The Knutsford affair and Gen. Eisenhower’s decision perfectly illustrate Marshall’s approach to leadership. He surrounded himself with competent and capable subordinates whom he could trust to successfully complete their responsibilities so that he could focus his attention and energy on bigger issues.
For more information on Marshall and Patton’s relationship, watch our 2018 Legacy Lecture.